[Given]
Computed reactions, easiest found (electronic energies, gas phase; products apart; ±0.8 kcal/mol)

Reactions of CC(=O)NC(F)c1ccccc1
  C/C(O)=N\C(F)c1ccccc1   barrier 46.0 kcal/mol, ΔE = 13.6 kcal/mol  ([1,3] hydrogen shift)
  CC(=O)/N=C/c1ccccc1.F   barrier 49.9 kcal/mol, ΔE = 18.1 kcal/mol  (loss of hydrogen fluoride)
  CC(=O)N1[C@H](F)[C@@]12C=CC=CC2   barrier 79.2 kcal/mol, ΔE = 51.3 kcal/mol
  C.O=C=NC(F)c1ccccc1   barrier 87.8 kcal/mol, ΔE = 18.3 kcal/mol  (loss of methane)
  CC1=N[C@H](F)[C@H]2C=CC=C[C@@H]2O1   barrier 89.8 kcal/mol, ΔE = 36.1 kcal/mol

[Exercise]
One line above contains "18.1 kcal/mol". Quote it in full.

[Solution]
  CC(=O)/N=C/c1ccccc1.F   barrier 49.9 kcal/mol, ΔE = 18.1 kcal/mol  (loss of hydrogen fluoride)

University of Pennsylvania
Abstract:The similarity between the question and indexed documents is a crucial factor in document retrieval for retrieval-augmented question answering. Although this is typically the only method for obtaining the relevant documents, it is not the sole approach when dealing with entity-centric questions. In this study, we propose Entity Retrieval, a novel retrieval method which rather than relying on question-document similarity, depends on the salient entities within the question to identify the retrieval documents. We conduct an in-depth analysis of the performance of both dense and sparse retrieval methods in comparison to Entity Retrieval. Our findings reveal that our method not only leads to more accurate answers to entity-centric questions but also operates more efficiently.
Abstract:Despite remarkable strides made in the development of entity linking systems in recent years, a comprehensive comparative analysis of these systems using a unified framework is notably absent. This paper addresses this oversight by introducing a new black-box benchmark and conducting a comprehensive evaluation of all state-of-the-art entity linking methods. We use an ablation study to investigate the impact of candidate sets on the performance of entity linking. Our findings uncover exactly how much such entity linking systems depend on candidate sets, and how much this limits the general applicability of each system. We present an alternative approach to candidate sets, demonstrating that leveraging the entire in-domain candidate set can serve as a viable substitute for certain models. We show the trade-off between less restrictive candidate sets, increased inference time and memory footprint for some models.
Abstract:Entity linking is a prominent thread of research focused on structured data creation by linking spans of text to an ontology or knowledge source. We revisit the use of structured prediction for entity linking which classifies each individual input token as an entity, and aggregates the token predictions. Our system, called SpEL (Structured prediction for Entity Linking) is a state-of-the-art entity linking system that uses some new ideas to apply structured prediction to the task of entity linking including: two refined fine-tuning steps; a context sensitive prediction aggregation strategy; reduction of the size of the model's output vocabulary, and; we address a common problem in entity-linking systems where there is a training vs. inference tokenization mismatch. Our experiments show that we can outperform the state-of-the-art on the commonly used AIDA benchmark dataset for entity linking to Wikipedia. Our method is also very compute efficient in terms of number of parameters and speed of inference.
Abstract:We propose a novel data-augmentation technique for neural machine translation based on ROT-$k$ ciphertexts. ROT-$k$ is a simple letter substitution cipher that replaces a letter in the plaintext with the $k$th letter after it in the alphabet. We first generate multiple ROT-$k$ ciphertexts using different values of $k$ for the plaintext which is the source side of the parallel data. We then leverage this enciphered training data along with the original parallel data via multi-source training to improve neural machine translation. Our method, CipherDAug, uses a co-regularization-inspired training procedure, requires no external data sources other than the original training data, and uses a standard Transformer to outperform strong data augmentation techniques on several datasets by a significant margin. This technique combines easily with existing approaches to data augmentation, and yields particularly strong results in low-resource settings.
Abstract:Adding linguistic information (syntax or semantics) to neural machine translation (NMT) has mostly focused on using point estimates from pre-trained models. Directly using the capacity of massive pre-trained contextual word embedding models such as BERT (Devlin et al., 2019) has been marginally useful in NMT because effective fine-tuning is difficult to obtain for NMT without making training brittle and unreliable. We augment NMT by extracting dense fine-tuned vector-based linguistic information from BERT instead of using point estimates. Experimental results show that our method of incorporating linguistic information helps NMT to generalize better in a variety of training contexts and is no more difficult to train than conventional Transformer-based NMT.
Abstract:Attention models have become a crucial component in neural machine translation (NMT). They are often implicitly or explicitly used to justify the model's decision in generating a specific token but it has not yet been rigorously established to what extent attention is a reliable source of information in NMT. To evaluate the explanatory power of attention for NMT, we examine the possibility of yielding the same prediction but with counterfactual attention models that modify crucial aspects of the trained attention model. Using these counterfactual attention mechanisms we assess the extent to which they still preserve the generation of function and content words in the translation process. Compared to a state of the art attention model, our counterfactual attention models produce 68% of function words and 21% of content words in our German-English dataset. Our experiments demonstrate that attention models by themselves cannot reliably explain the decisions made by a NMT model.
Abstract:Neural machine translation (NMT) systems require large amounts of high quality in-domain parallel corpora for training. State-of-the-art NMT systems still face challenges related to out-of-vocabulary words and dealing with low-resource language pairs. In this paper, we propose and compare several models for fusion of bilingual lexicons with an end-to-end trained sequence-to-sequence model for machine translation. The result is a fusion model with two information sources for the decoder: a neural conditional language model and a bilingual lexicon. This fusion model learns how to combine both sources of information in order to produce higher quality translation output. Our experiments show that our proposed models work well in relatively low-resource scenarios, and also effectively reduce the parameter size and training cost for NMT without sacrificing performance.
Abstract:The addition of syntax-aware decoding in Neural Machine Translation (NMT) systems requires an effective tree-structured neural network, a syntax-aware attention model and a language generation model that is sensitive to sentence structure. We exploit a top-down tree-structured model called DRNN (Doubly-Recurrent Neural Networks) first proposed by Alvarez-Melis and Jaakola (2017) to create an NMT model called Seq2DRNN that combines a sequential encoder with tree-structured decoding augmented with a syntax-aware attention model. Unlike previous approaches to syntax-based NMT which use dependency parsing models our method uses constituency parsing which we argue provides useful information for translation. In addition, we use the syntactic structure of the sentence to add new connections to the tree-structured decoder neural network (Seq2DRNN+SynC). We compare our NMT model with sequential and state of the art syntax-based NMT models and show that our model produces more fluent translations with better reordering. Since our model is capable of doing translation and constituency parsing at the same time we also compare our parsing accuracy against other neural parsing models.
Abstract:We apply stochastic average gradient (SAG) algorithms for training conditional random fields (CRFs). We describe a practical implementation that uses structure in the CRF gradient to reduce the memory requirement of this linearly-convergent stochastic gradient method, propose a non-uniform sampling scheme that substantially improves practical performance, and analyze the rate of convergence of the SAGA variant under non-uniform sampling. Our experimental results reveal that our method often significantly outperforms existing methods in terms of the training objective, and performs as well or better than optimally-tuned stochastic gradient methods in terms of test error.
Abstract:The Yarowsky algorithm is a rule-based semi-supervised learning algorithm that has been successfully applied to some problems in computational linguistics. The algorithm was not mathematically well understood until (Abney 2004) which analyzed some specific variants of the algorithm, and also proposed some new algorithms for bootstrapping. In this paper, we extend Abney's work and show that some of his proposed algorithms actually optimize (an upper-bound on) an objective function based on a new definition of cross-entropy which is based on a particular instantiation of the Bregman distance between probability distributions. Moreover, we suggest some new algorithms for rule-based semi-supervised learning and show connections with harmonic functions and minimum multi-way cuts in graph-based semi-supervised learning.